/*
Calculated reactions (gas phase, electronic energies; reactants and products apart; closed-shell steps only; machine-learned potential)

reactant: CC1[C:1]2=[C:2]1NC2.SCC(Cl)C=[NH:3]
product: C[C@H]1/[C:1](=[NH+:3]\[CH-][C@@H](Cl)CS)CN[C:2]1
bonds: broken C1–C2; formed C1–N3
reaction energy: -55.8 ± 0.8 kcal/mol
barrier: 11.0 ± 0.8 kcal/mol

reactant: CC(PC[C:1](N)([NH2:2])[OH:3])=C(N)N
product: CC(PC[C:1](N)=[NH:2])=C(N)N.[OH2:3]
bonds: broken C1–O3, N2–H4; formed O3–H4
reaction energy: 7.4 ± 0.8 kcal/mol
barrier: 35.7 ± 0.8 kcal/mol

reactant: CC(PC[C:1](O)([NH2:2])[NH2:3])=C(N)N
product: CC(PC[C:1](O)=[NH:2])=C(N)N.[NH3:3]
bonds: broken C1–N3, N2–H4; formed N3–H4
reaction energy: 7.7 ± 0.8 kcal/mol
barrier: 53.1 ± 0.8 kcal/mol

reactant: CC(PCC(N)(N)O)=C([NH2:1])[NH2:2]
product: C/C(PCC(N)(N)O)=C(\[NH-:1])[NH3+:2]
bonds: broken N1–H3; formed N2–H3
reaction energy: 40.3 ± 0.8 kcal/mol
barrier: 54.6 ± 0.8 kcal/mol

reactant: CC(P[CH2:1][C:2](N)(O)[NH2:3])=C(N)N
product: CC(P/[CH:1]=[C:2](\N)O)=C(N)N.[NH3:3]
bonds: broken C1–H4, C2–N3; formed N3–H4
reaction energy: 15.4 ± 0.8 kcal/mol
barrier: 72.9 ± 0.8 kcal/mol

reactant: NC(N)=[C:2]([CH3:1])[PH:3]CC(N)(N)O
product: NC(N)(O)C[PH2:3].NC(N)=[C:2]=[CH2:1]
bonds: broken C1–H4, C2–P3; formed P3–H4
reaction energy: 49.9 ± 0.8 kcal/mol
barrier: 98.3 ± 2.1 kcal/mol

reactant: CC1=[CH:1]CB1O.CC1C(=[CH2:2])N1C
product: CC1=[B-](O)C[C@@H:1]1[CH2:2]C1=[N+](C)[C@H]1C
bonds: formed C1–C2
reaction energy: 33.0 ± 2.2 kcal/mol
barrier: 34.1 ± 2.2 kcal/mol

reactant: CC[C:1](=[NH:2])[O:3]C/C=N/O
product: CC[C:1]#[N:2].O/N=C/C[OH:3]
bonds: broken C1–O3, N2–H4; formed O3–H4
reaction energy: 10.0 ± 0.6 kcal/mol
barrier: 63.6 ± 0.6 kcal/mol

reactant: CCC(=N)OC/[CH:1]=[N:2]/[OH:3]
product: CCC(=N)OC[C:1]#[N:2].[OH2:3]
bonds: broken C1–H4, N2–O3; formed O3–H4
reaction energy: -29.0 ± 0.6 kcal/mol
barrier: 64.7 ± 0.6 kcal/mol

-----

Computed reactions and barriers (electronic energies, gas phase; relative to separate molecules; from a machine-learned potential, ±0.04 eV)

reactant: Fc1co[c:2](=[O:1])o1.N#COC1O[PH:3]1
product: N#CO[C@H]1O[P:3]1[O:1][C@@H:2]1OC=C(F)O1
bonds: broken P3-H4; formed O1-P3, C2-H4
barrier: 1.85 eV
reaction energy: -0.62 eV

-----

Computed reactions, easiest found (gas phase, electronic energies; products apart; from a machine-learned potential)

Reactant: C=C(S)CC(N)C(=O)NC
Product: C=C(C)S.CNC(=O)C=N
Barrier: 47.4 ± 0.7 kcal/mol
Reaction energy: 19.8 ± 0.7 kcal/mol

Reactant: C=C(S)CC(N)C(=O)NC
Product: C=C(S)CC(N)/C(O)=N\C
Barrier: 50.4 ± 0.7 kcal/mol
Reaction energy: 18.1 ± 0.7 kcal/mol

Reactant: C=C(S)CC(N)C(=O)NC
Product: CN1C(=O)[C@@H](N)C[C@]1(C)S
Barrier: 63.1 ± 0.7 kcal/mol
Reaction energy: -16.5 ± 0.7 kcal/mol

Reactant: C=C(S)CC(N)C(=O)NC
Product: CN[C@@H]1OCC(=S)C[C@@H]1N
Barrier: 74.2 ± 0.7 kcal/mol
Reaction energy: 16.2 ± 0.7 kcal/mol

Reactant: C=C(S)CC(N)C(=O)NC
Product: C=C(S)C/C(N)=C(/[O-])[NH2+]C
Barrier: 78.3 ± 0.7 kcal/mol
Reaction energy: 41.6 ± 0.7 kcal/mol

Reactant: C=C(S)CC(N)C(=O)NC
Product: C=C=S.CNC(=O)C(C)N
Barrier: 79.1 ± 0.7 kcal/mol
Reaction energy: 23.9 ± 0.7 kcal/mol

Reactant: C=C(S)CC(N)C(=O)NC
Product: C=C(S)CCN.CN=C=O
Barrier: 89.4 ± 0.7 kcal/mol
Reaction energy: 22.0 ± 0.7 kcal/mol

Reactant: CO[C@@H]1OC(=O)[C@H](C)S1
Product: CC1SC1=O.COC=O
Barrier: 44.9 ± 0.6 kcal/mol
Reaction energy: 25.0 ± 0.6 kcal/mol

Reactant: [BH3-]C(C#[O+])Cc1ccco1
Product: BC(C=O)Cc1ccco1
Barrier: 9.0 ± 0.7 kcal/mol
Reaction energy: -15.7 ± 0.7 kcal/mol
*/

Count the lines above that hold "CC1SC1".

1

NSTA Executive Director Francis Eberle
The final day in Shanghai was busy and we all had to be, as our guide put it, “sticky rice and not loose noodles.” After breakfast we left for the Jade Buddhist Temple, then went on to a silk factory, ate lunch before heading to do some quick shopping in old Shanghai, then off to the Shanghai museum, with more shopping at the “knock off” market, before we finally had dinner. No one complained since we knew we could sleep on the 15-hour trip home the next day.
Jade Buddhist Temple was spectacular. Our visit coincided with one of the two (I think) worship days each month, and the place was packed. People were worshiping, making wishes, burning incense, burning their wishes in large fires and generally milling around in the various rooms with a Buddha. There was quite an excited air in the room. We were able to view the Jade Buddha, with people worshiping there. People also bought oil to keep there lamps burning in support of the Buddha as they stood in front of the Buddha and made their silent prayers.
no images were found
Outside in the courtyard, someone in our group and I were approached by a young man with identification around his neck indicating that he worked in the temple. He wanted us to rub the fat Buddha’s belly for good luck. He took us to another quiet room on the second floor of one of the buildings to rub the Buddha’s stomach, which we both did and took pictures. (The sign next to the Buddha said taking photos was prohibited.) He then showed us around the little exhibit area and tried to persuade us that we should buy several items. We didn’t and he seemed very disappointed.
We then went to the silk factory where the factory docent talked about the silk making process—by caterpillars—and the spinning process—by people, or machines in this case. There are two kinds of cocoons and one is used for threads—the single cocoon- and the other one—the double cocoon—is used for quilts. (The thread is continuous in the single cocoon but not with the double cocoon.) The docent then took us into the factor store room and told us the benefit of silk as compared to other fabrics. (She too was very persuasive about how we would be so happy if we bought some silk.)
After lunch we visited the
Shanghai museum and learned more about China’s history. This museum had an array of amazing displays of old art, furniture, sculpture and ceramics. I have a nephew who is a potter, so I focused mostly on the pottery and ceramics. There were pots that were made in 236 AD that were quite spectacular.
To wrap up the day, a few people continued their shopping and we all met for dinner. For our last dinner in China we were ready but not exactly prepared for the upcoming treat planned for us. We were placed in a very large dining room hall which was separated by a six-foot removable wall. On the other half of the hall there was a large birthday party for a man who was turning 50. Our guide said usually the Chinese don’t celebrate with such a large group until the person turns 80, 90, or 100. There was very loud music—so loud you couldn’t talk at the tables–as well as balancing acts and singing. Someone at our table said you could have changed the words on the projector screen to Spanish and you could have been in Mexico. During the mayhem of noise and celebration someone in our group was able to obtain some of the birthday cake, which resulted in many of the birthday guests joining our tables for cake, cheers, and pictures. This was an unexpected cultural lesson for us in a changing China. Happy, commercial, and loud. Sound familiar? Happy Birthday, China.